Video Transcript: Sex for Procreation
(a table of results from elsewhere)
____________
Calculated reaction path (gas phase, no zero-point energy; from a machine-learned potential, ±3 kJ/mol)

CCC[C@@]1(OC)[C@@H](O)N1C → CCCC(C=O)(NC)OC

Reactant (Å):
C 2.28 -0.85 -1.31
C 1.47 0.41 -1.61
C 0.77 0.98 -0.39
C -0.18 0.00 0.26
O -1.11 -0.59 -0.58
C -1.96 0.34 -1.24
C 0.20 -0.85 1.40
O 1.46 -0.86 1.98
N -0.61 0.32 1.64
C -1.99 0.11 2.02
H 3.00 -0.67 -0.52
H 1.63 -1.66 -0.98
H 2.82 -1.19 -2.20
H 0.74 0.19 -2.39
H 2.13 1.18 -2.02
H 1.51 1.27 0.36
H 0.23 1.89 -0.65
H -1.42 0.89 -2.01
H -2.75 -0.24 -1.71
H -2.39 1.05 -0.53
H -0.28 -1.82 1.45
H 1.58 -0.01 2.40
H -2.01 -0.20 3.07
H -2.54 1.04 1.94
H -2.49 -0.66 1.42

Transition state (Å), 165 kJ/mol above it:
C 2.28 -0.95 -1.37
C 1.49 0.32 -1.65
C 0.83 0.90 -0.39
C -0.11 -0.08 0.25
O -1.13 -0.59 -0.52
C -1.92 0.39 -1.19
C 0.33 -0.99 1.34
O 1.43 -0.66 2.02
N -0.55 0.24 1.67
C -1.93 0.22 2.11
H 3.00 -0.79 -0.57
H 1.62 -1.76 -1.07
H 2.82 -1.27 -2.26
H 0.73 0.12 -2.41
H 2.15 1.09 -2.06
H 1.60 1.12 0.35
H 0.31 1.83 -0.62
H -1.36 0.87 -1.99
H -2.77 -0.14 -1.61
H -2.28 1.15 -0.50
H -0.13 -1.97 1.39
H 0.55 0.36 2.24
H -1.98 -0.20 3.11
H -2.33 1.24 2.13
H -2.54 -0.39 1.44

Product (Å), at -68 kJ/mol:
C 2.22 -1.08 -1.33
C 1.50 0.25 -1.55
C 0.90 0.88 -0.30
C -0.19 0.06 0.39
O -1.11 -0.52 -0.50
C -1.90 0.40 -1.23
C 0.42 -1.16 1.11
O 1.26 -1.04 1.97
N -0.88 0.92 1.34
C -1.78 0.24 2.26
H 2.95 -1.00 -0.53
H 1.52 -1.87 -1.06
H 2.73 -1.39 -2.23
H 0.72 0.11 -2.30
H 2.20 0.97 -1.97
H 1.69 1.04 0.45
H 0.47 1.85 -0.54
H -1.29 1.02 -1.89
H -2.58 -0.20 -1.84
H -2.47 1.05 -0.57
H 0.02 -2.14 0.81
H -0.19 1.46 1.84
H -1.27 -0.43 2.96
H -2.32 0.99 2.84
H -2.50 -0.33 1.69

Bond lengths, start to saddle to product (Å; atoms in order): C7–N9 1.44, 1.54, 2.46; O8–H22 0.96, 1.36, 2.89; N9–H22 2.34, 1.24, 1.01


O=C=CCB(O)O → O=C1CCB(O)O1

Reactant (Å):
C -0.93 -0.80 0.55
C 0.48 -0.25 0.61
C -1.89 -0.37 1.33
O -2.74 0.02 2.03
B 0.92 0.52 -0.70
O 2.24 0.83 -0.85
O 0.03 0.91 -1.66
H -1.19 -1.61 -0.11
H 0.57 0.44 1.45
H 1.19 -1.05 0.82
H 2.40 1.33 -1.66
H -0.86 0.65 -1.43

Transition state (Å), 193 kJ/mol above it:
C -0.82 -0.93 0.23
C 0.65 -0.50 0.48
C -1.70 0.03 0.75
O -2.42 0.80 1.13
B 0.79 0.75 -0.56
O 1.98 1.45 -0.50
O -0.26 0.95 -1.33
H -1.16 -1.94 0.47
H 0.84 -0.27 1.53
H 1.27 -1.35 0.21
H 1.97 2.15 -1.15
H -0.90 -0.52 -0.87

Product (Å), at -108 kJ/mol:
C -0.77 -0.94 0.17
C 0.74 -0.69 0.28
C -1.41 0.40 -0.19
O -2.56 0.64 -0.35
B 0.83 0.84 -0.07
O 1.93 1.60 -0.14
O -0.43 1.37 -0.31
H -1.23 -1.28 1.09
H 1.12 -0.89 1.28
H 1.32 -1.31 -0.40
H 1.73 2.52 -0.36
H -1.04 -1.65 -0.61

Changing bonds at start, saddle and product (Å; atoms numbered as listed): O7–H12 0.96, 1.67, 3.09; C1–H12 2.45, 1.17, 1.09; C3–O7 3.78, 2.69, 1.38
____________
Back to the text.
Thinking about God's design for sex. The next place we're going to head is to Genesis, read in Genesis 1:28, God blessed them and said to them, “Be fruitful and increase in number; fill the earth and subdue itAnd so God created sex, to create life, to make babies to procreate. And, you know, that's probably the number one reason that we hear God created sex. And when we think about talking to our kids about sex is what we think about is, is talking about how you make a baby. And it might feel rather obvious, of course, God created to make babies but, you know, God could could have created life other ways. And so he didn't choose and create this very intimate act as a way to create life. And so I think there's an importance in that. The second place we're going to go to is Genesis 2:24. I'll start at verse 23. It says, The man said, “This is now bone of my bones and flesh of my flesh; she shall be called ‘woman,’ for she was taken out of man.” That is why a man leaves his father and mother and is united to his wife, and they become one flesh.And so God created sex, to make us into one in marriage. Now, I think I used to think that maybe that was just one time deal, or we get married, we have sex, and boom, God makes us into one. And actually, the more I've learned, the more I think, know, yet the unique this in the one the first time we have sex in marriage, but I believe he makes this into one. Every time we have sex. And, you know, oneness, from from sex, is something that we typically talk about, in the purity culture, as far as, don't have sex out of marriage, otherwise, it's foreign to to that other person. It's all those crazy purity allegories, that, that your youth pastor told us, as far as you know, the girls a red piece of construction paper, and the boys the blue piece of construction paper. And if you have sex outside of marriage, you take glue, and you spread it all over that red piece of paper, and you stick the two pieces of paper together, because the sex is like glue. And then if you're not married, at some point, the two of us separate and we separate. The red papers left on the blue paper and the blue papers left on the red paper, because you, you bonded yourself to that person and and you've left part of yourself behind. Now, I think that there's some truth there. I think maybe the more the more important truth is that God does the same thing in marriage, right? And I talked about how like, it's not just a one time deal. It's every time you have sex, God glues you back together. Because I think the world is constantly trying to pull you apart, trying to divide your marriage. And so I think we need this powerful gift effect, to keep finding us to keep make us making us into one. Now, for a lot of women, this is not something that comes naturally. In fact, in many marriage books, you'll read things like in order for a wife to have sex. First, she needs to feel emotionally connected to her husband. And you'll read in order for a husband to open up to his wife emotionally, he needs to have sex with his wife. Now, those might be the natural ways that that were created. It might be what comes naturally to us. But is it possible that we're supposed to learn new things like aren't husbands supposed to learn to talk to their wife? Even if they haven't had sex, to love her and to serve her and to share his heart with her even if he hasn't had sex? But isn't the same also true? Maybe, you know, if a wife isn't feeling emotionally connected to her husband? Is it possible that if she has a husband that loves her that is trustworthy, that she needs to trust him when he reaches for her. Let me give you an example. My husband and I remember many times where we would get into dispute disagreements. And when for whatever reason, we are not going to work it out that night. And so we'd finally just decided we were going to go to bed and we'd worked it out the next day. And we'd go to bed and we'd be laying there and I would still be fuming and wrestling with how we're going to figure out this argument. And all of a sudden, my husband is reaching for me to have sex, and I'm thinking, you got to be kidding. Are you crazy? How can you even think about sex at a time like this? When we're not connected? Now, my husband is the kindest, gentlest, most loving husband anybody could ask for. And he would never ever do anything to treat me poorly. And is it possible that in these moments, in those moments, I needed to trust my husband? Maybe my
husband didn't just need a sexual release. Maybe he understands stood that if we could just come together and have sex, God would help make it into one again. Now, that takes a lot of trust. And I'm not telling why they should just have sex with your husband because he wants it. But I'm saying why is this you need to think about who is your husband? Is he trustworthy?
Is he loving, would he do anything in the world for you? And if He is that man, that he's that same man, when he's reaching for you to have sex? The other thing I would say is that, you know, this is not something that comes easily for women. And so we might need to just pray
to God and say, God, will you help me in turn to this helped me to trust that you're going to make something good out of this helped me to get my body on board and fully trust you in this. So I believe that sex is this powerful gift that God gave us to make us into one and we believe that and we trust him in that truth.